All photographs on this site are copyrighted to David Zentz or the stated publication. Reproduction is strictly prohibited.

Monday, December 25, 2006

Like nothing else

Like nothing else
Originally uploaded by davidzentz.

Dontarius Clark, 10 plays with a new remote controlled Hummer he received for Christmas in front of his house on W Spring Hollow Lane in South Peoria Sunday morning while hanging out with his cousins and siblings. Few children were to be seen out playing with new toys Sunday due to chilly, gray weather and perhaps the ever-growing popularity of video games. DAVID ZENTZ/JOURNAL STAR

Spreading cheer

Spreading cheer
Originally uploaded by davidzentz.

Diane Broe, 47, left, greets Louise Washington, her daughter Jasmyne and and her husband, James Washington, Sr., back right, as her son Tim Broe, 29, follows her in with a box of hot meals and a newspaper, courtesy of the South Side Mission, Sunday morning. The Washington's son, James Washington, Jr., 20, is serving in the Marines and made a special request that meals be delivered to his mother on Christmas. DAVID ZENTZ/JOURNAL STAR

Thursday, December 21, 2006


Originally uploaded by davidzentz.

John Walker, 24, of Peoria blows into a computerized, talking breathalizer vending machine at Richard's bar on Main Street Wednesday night. Despite following the instructions, the machine told him he was "bombed." "I only had two beers," he said. The machine was recently purchased by the bar as a novelty, but is supposed to provide a somewhat accurate assessment of the user's level of intoxication. DAVID ZENTZ/JOURNAL STAR

Wednesday, December 20, 2006


Originally uploaded by davidzentz.

Bears fans Kelly and Hoyett McKenzie of Joliet roar along with the crowd as the home team takes the field prior to taking on the Tampa Bay Buccaneers at Soldier Field Sunday afternoon. The Bears narrowly won 34-31 in overtime. DAVID ZENTZ/JOURNAL STAR

Tuesday, December 19, 2006

Vigil Against Violence

Vigil Against Violence
Originally uploaded by davidzentz.

Laciya Spires, 19, right, and Lathaniell Spires, 16, stand with a picture of their mother, Carla Spires, at a prayer vigil against violence and domestic abuse on the corners of S Western Ave and W Kettelle St Monday night. Spires was the most recent of a record 18 murders in Peoria this year. Her death left her three children in the care of her younger sister, Tammy Spires, who was also in attendance. DAVID ZENTZ/JOURNAL STAR

Monday, December 18, 2006

Vigil Against Violence

Vigil Against Violence
Originally uploaded by davidzentz.

Eriona Brown, 12, helps protest violence as the reverend James Polk addresses a small crowd of about 50 gathered for a prayer vigil on the corner of S Western Ave and W Kettelle St. Monday night in the wake of the death of Carla Spires. Spires was the 18th murder victim in Peoria this year. DAVID ZENTZ/JOURNAL STAR

Tuesday, December 12, 2006

(simulation data from elsewhere)
____________
Computed reactions and their energies (gas phase, electronic energies; products apart; closed-shell steps only; from a machine-learned potential, ±0.02 eV)

Reactions of C=C/C(=C\C)NOC
- C=CC(=N)CC.C=O: ΔE -1.18 eV
- C=C/C(CC)=N\OC: ΔE -0.59 eV

Reactions of C=C1CN[C@@H](N)[C@@H]1N
- C=C(CN)C(N)C=N: ΔE 0.44 eV
- C/C(=C/N)C/N=C/N: ΔE -0.08 eV
- C[C@@]12CN1[C@@H](N)[C@@H]2N: ΔE 0.98 eV

Reactions of CC1=CC[C@@H](N)[C@@H]1C
- CC1=CC=CC1C.N: ΔE 0.52 eV
- CC1=CCC=C1C.N: ΔE 0.40 eV
- C=C[C@@H](C)[C@@H](C)C=N: ΔE 0.70 eV
- C[C@H]1[C@H]2CC[C@]1(C)N2: ΔE 0.65 eV
- C.CC1=CC(N)C=C1: ΔE 0.87 eV

Reactions of C#CC(C)[S+]1[BH2-]C(N)(O)C1
- C#CC(C)[S+]1[BH2-]C(=O)C1.N: ΔE 0.42 eV
- C#CC(C)[S+]1[BH2-]C(=N)C1.O: ΔE 0.61 eV
- C#CC(C)[S+]1[BH2-]C(O)=C1.N: ΔE 0.62 eV
____________

Apart for the Holidays 1

Apart for the Holidays 1
Originally uploaded by davidzentz.

Sarah Rogers, 24, attempts to keep the gang - daughters Alysa, 3, left, Alivia, 1, right, and 4-day-old Aiden - together for a portrait at her home in Washington, Ill. Tuesday night. Her husband Chris left in October for his second tour of duty in Iraq and has since missed Aiden's birth as well as the death of his grandmother. His absence is making the holidays particularly stressful for the family this year. DAVID ZENTZ/JOURNAL STAR

Apart for the Holidays 2

Apart for the Holidays 2
Originally uploaded by davidzentz.

Sarah Rogers, 24, nuzzles 4-day-old Aiden at home in Washington Tuesday night. Her husband Chris missed his delivery while serving his second tour of duty in Iraq, which will keep him away from the family for another year. DAVID ZENTZ/JOURNAL STAR

Monday, December 11, 2006


Originally uploaded by davidzentz.

Rescue crews prepare to help a woman out of her car before placing her on a stretcher as a firefighter pours an oil absorbant on the blacktop following a 6-car crash on northbound 116 near the intersection of Highview Road Monday night. Ten were sent to the hospital following the wreck caused by an off-duty El Paso, Ill. police officer who is being charged for a DUI. DAVID ZENTZ/JOURNAL STAR

Santa for Seniors

Santa for Seniors
Originally uploaded by davidzentz.

Retired truck driver Frank Hoffman, 69, tears up as he receives a surprise delivery of Christmas gifts from volunteers Mel and Teddi McCaw at Saint Francis Woods senior home in Peoria Sunday afternoon. The couple were two of more than 50 volunteers who personally delivered gifts to 775 seniors and shut-in individuals who may not have otherwise received Christmas gifts this year. In its 21st year, the program, run by Neighborhood House in South Peoria, gathers donated gifts from UFS, the Salvation Army and private individuals. "I don't know what to say, or how to say thank you, but it means an awful lot," Hoffman said. DAVID ZENTZ/JOURNAL STAR

Sunday, December 03, 2006

An Icy Abode

An Icy Abode
Originally uploaded by davidzentz.

Lataia Booker, 5, peers out of a skylight carved in the ceiling of an igloo built by Troy Keefer, 26, Jawaun Payton, 18, and Tyreese Brown, 21, in front of their home on Sloan St. in Peoria. After spending the whole day in building the structure, the three spent the night in it, despite temperatures dipping as low as 4 degrees. "With our body heat it felt like like a good 35-40 degrees." Keefer says. DAVID ZENTZ/JOURNAL STAR

'Tis the Season

'Tis the Season
Originally uploaded by davidzentz.

Skinned deer, Lake Ave., Peoria, Ill.

Friday, December 01, 2006

School's Cancelled!

School's Cancelled!
Originally uploaded by davidzentz.

Woke up to 10-12 inches of powdery white stuff this morning, which nearly buried Adam's car in the foreground. The first snow of the year cancelled pretty much everything in town and knocked out power across much of Central Illinois. Fortunately, not here. More fortunate, I'm off today!